“Without the port, I would not have had the courage! And it did not occur to me till last night to see him in that…that way.”
“I think not, though…”
She wondered if she would ever forget how the look of ardor had sent such thrills through her, how she had lost herself in his kiss, and how she had bared her soul—her deepest desires—to him.
“And now that you have, you have fallen a little in love with him,” Lady Katherine pronounced.
Mildred shook her head. “He is my cousin.”
“Any woman who submits herself to Andre falls in love with him. You would not be mortal if you did not, my dear.”
“Perhaps a little then,” Mildred conceded.
“Goodness knows if I were not his aunt and were a few years younger, I should like nothing more than to have that man ravish me.”
“Lady Katherine!” Mildred gasped.
Her ladyship chuckled. Mildred smiled.
“Thank you, my lady,” Mildred said. “Thank you for the most marvelous adventure I will know.”
“Do not make such a sweeping proclamation yet. Who knows? Perhaps you can entice Haversham to pay a visit to Château Follet?”
The suggestion struck Mildred as ludicrous, but then, Alastair must have had a similar impression of her, and she had astonished him a great deal. Perhaps she should not be so quick to judge her fiancé?
Mildred smiled. “Perhaps.”
* * * * *
After taking lunch with Madame Follet, Mildred and Lady Katherine readied themselves for the continuation of their travels. Their carriage had been sent for, and as they received their coat and gloves, Mildred heard her alias called.
“Miss Abbey!”
She turned to see Lord Devon. Lady Katherine was engaged in speaking with Madame Follet, and Mildred decided not to interrupt them with introductions.
“Lord Devon,” she greeted.
“It is a shame you have to leave already,” he said. He lowered his voice. “I searched for you last evening.”
“Your pardon. I had had every intention of returning—I did return to the assembly room, only to find it empty.”
“I had given up hope that you would return and was fairly convinced that you had chosen other company.”
Before Mildred could respond, a voice intervened. “She did.”
They both looked in the direction of Alastair. Devon frowned as her cousin approached them.
That would not be quite true, Mildred thought to say.
“My loss then,” Devon said. He bowed to Mildred. “I hope you enjoyed your visit to Château Follet—enough to visit a second time.”
Alastair looked as if he would very much like to give Devon the boot, but the Viscount withdrew.
“I still do not understand why you dislike such an amiable fellow,” she said to Alastair but was glad to see him before she left. “Have you come to admonish or warn me one last time?”
He drew in a long breath. “I came to tell you that I have reconsidered your request.”
“My request?” For a moment, she thought she had asked him for more of what had occurred last night.
“Concerning your dowry. I have decided to add the condition that I must approve any engagement, as well as any settlements, for the dowry to qualify.”
She stared at him. Did he jest? No, he was not the sort of man given to jesting. When she was fairly certain that she had heard correctly, she said, “My lord…thank you, but I am engaged already.”
“I fear any misunderstanding was my error. I had not made my condition known to your father but will make it now. Have your father bring Mr. Haversham, whom I met but briefly, to meet with me once more.”
“And you will…?”
“I have a better understanding of the sort of man who would make Miss Abbott a suitable husband.”
She had the urge to embrace her cousin. “Thank you! Thank you, Alastair!”
He bowed.
“Well, Andre!” Lady Katherine declared. “Are you riding with us to Bath?”
“Only to see you safely to your destination, m’lady, as you have no other escort.”
“Fabulous! We will wait for your horse to be sent for.”
Alastair bowed again and went to make arrangements with his valet.
“Mon dieu! He is not quite the scoundrel in your presence,” Madame Follet remarked first to Lady Katherine, then to Mildred, “Nor yours, mademoiselle.”
All his more tender moments flashed before Mildred.
“It is lovely to see how our sex can inspire the better parts in men,” Madame Follet added.
“I can claim no credit,” Mildred replied, looking at Lady Katherine. “I think his aunt must have all to do with it.”
“I?” Lady Katherine responded. “I merely acquainted you with the wonders of Château Follet. The rest was up to you.”
They did not have to wait long for Alastair. Soon Mildred and Lady Katherine were ensconced in the carriage, with Alastair astride his horse beside the vehicle.
Mildred looked out the window at Château Follet. It was a place that held great significance for Lady Katherine, for she had met her husband here, and for Mildred, it would occupy a special place in her heart and mind as well. Within its walls, she had been taken to such heights as she could not have imagined.
As the carriage pulled away, Mildred considered that perhaps Lady Katherine would prove correct. Perhaps this was not to be her last adventure.
MILDRED ABBOTT WINCED as her mother emitted a wail of despair. She had no wish to cause her mother pain, but in this, her relief exceeded her guilt.
“You must speak to Haversham again,” Mrs. Abbott insisted.
But Mr. Abbott had settled into his favorite armchair before the hearth, and having done so, was unlikely to rise for some time.
“He has decided to depart for Scotland tomorrow.”
“All the more reason to speak to him before it is too late,” his wife said, her voice high and shrill with desperation.
Mr. Abbott shook his head. “It would do no good. It is not Haversham who must change his mind. It is Alastair.”
Mildred drew in a deep breath. Her cousin had done it. Though he had initially refused to intervene in the matter of her engagement, in the end he had brought about the result she had hoped for. She had erred in accepting Mr. Haversham's proposal, and only the Marquess of Alastair had the position and the influence to alter the arrangement without too much consequence falling upon the formerly engaged couple.
“Surely something can be done,” Mrs. Abbott persisted. “Haversham was partial to our Millie. I know it.”
“Apparently not enough to acquiesce to the marriage settlements required by Alastair.”
Mrs. Abbott wrung her hands. “I know not why the Marquess has decided to concern himself in this matter when he has never concerned himself with us before. Why now?”
“I suppose it is my fault for having approached him with a request for Millie's dowry.”
“Nevertheless, he is not the one who need marry Haversham!”
Millie suppressed a smile at the idea of her cousin marrying Haversham. The two men could not be more unalike. The latter was an obsequious dandy who had modest connections, the former was an arrogant and, many deemed, cold-hearted man of quality.
Mr. Abbott reached for his newspaper. “Well, as he is the one providing Millie's dowry, he has a right to interfere.”
Mrs. Abbott gave another wail. “Now who will have Millie? It is not as if she has a queue of men wishing to court her!”
Mildred took no offense at this, for it was true. Though there was much she could yet do to improve her appearance, she knew her beauty to be middling. She had neither soft tresses, long lashes nor the slender figure desired by most. She had other qualities that would serve a husband well, but there was a part of her that few would find acceptable.
br /> Beneath her facade of sense and goodness, churned a dark and prurient nature. She had been much ashamed of this part of her until Alastair's aunt, Lady Katherine, had come across her in a compromising way. In agony that she might have ruined her family, Mildred had been greatly astonished when Lady Katherine had comforted her and, later, encouraged her.
It had been an immense relief to Mildred to find that she was not alone in her proclivities, and that these were shared by a woman whom she respected and admired.
“Now Millie will never marry!” Mrs. Abbott lamented as she sank to the sofa.
Mildred took a seat beside her mother and passed her a handkerchief to dab her eyes. Spinsterhood was not a prospect that daunted Mildred, save for the grief that her parents might experience. She was their only child, and as they had but the most modest of means despite their connection to Andre d’Aubigne, Marquess of Alastair, their only hope of seeing their daughter provided for was through marriage. For this reason, Mildred had accepted Haversham’s hand.
But regret had set in within minutes of her acceptance. That night, she had decided that she would rather face spinsterhood than marry Haversham. If a husband could not be had—she wondered that she could ever find the right man to marry—she would find employment as a governess or lady’s companion. She could appeal for assistance to Lady Katherine, who had taken a liking to her. She would secure her own future.
“I feel quite ill,” Mrs. Abbott said.
“Shall I assist you to bed, Mama?” Mildred asked.
“No, no. I am too aggrieved to move.”
“Millie’s dowry is still in place,” Mr. Abbott assured his wife without glancing from his paper. “Alastair has even raised the amount to four thousand pounds. I expect we will see more suitors than we care to entertain.”
Mrs. Abbott leaped to her feet. “Four thousand pounds! Truly? Why did you not speak of this first? Why, with such a grand sum, Millie can have much better than Haversham.”
Mildred sat, stunned. She had not requested this of Alastair, and she doubted that her father, who had been more than pleased with half the amount, would have dared request more than had been initially granted.
Mrs. Abbott practically danced about the drawing room. “I must tell Mrs. Porter of this! She will not believe it! At last, my brother’s marriage to a d’Aubigne has produced some benefit for us. I can almost forgive him now for his lack of consideration. He ought to have provided for the rest of us instead of keeping the riches of the d’Aubigne family to himself.”
Mildred said nothing, for Richard, Mrs. Abbott’s older brother, had passed away many years ago and was thus beyond receiving her clemency. And Mildred believed that her uncle, perhaps ashamed of his humble background, acted to protect the d’Aubignes from clamoring relatives.
“Richard would have us believe that Alastair had not a generous bone in his body, but at four thousand pounds… Well, I suppose it makes up for his lack of attention to us all these years. It amazes me how little he has done for us. Millie is his cousin, after all.”
“By marriage, not blood,” Mildred reminded her mother.
“Oh! The difference ought not matter. I had hoped the two of you could have formed a bond as you are not so very different in age.”
Mildred flushed. Her mother could never know that, for one night, a special bond of the most intimate nature had been had between Mildred and Alastair, but not the sort Mrs. Abbott would have ever conceived.
Mildred pressed her legs tighter together as she recalled how delightfully the Marquess had attended to the flesh between her thighs with his tongue. And she, in turn, had taken his member into her mouth. How exquisitely naughty it had all been. How amazingly rapturous.
Mildred had tried not to recall too often her night at Château Follet, nee the Château Debauchery, when she had submitted her body to Alastair. But resistance was futile. It had been the most memorable event of her life. She had replayed every moment, and each recollection produced a heat inside of her. In the quiet of her bedchambers, she had fondled herself to the memories. She had found her own touch wanting compared to his, but she dared not dream for an encore. She still marveled that she had managed to harry him into taking her and fulfilling her most wanton desires.
She had resolved, despite Alastair’s belief to the contrary, that how they regarded and interacted with each other would be unchanged.
“You think our relationship can remain the same after what happened?” Alastair had challenged her the morning after their congress.
-- a data listing --
____________
Easiest reactions found, calculated (electronic energies, gas phase; products apart)

reactant: CNC(=N)CCCl
product: C/N=C(/N)CCCl
reaction energy: 12 ± 2 kJ/mol
barrier: 198 ± 2 kJ/mol

reactant: CNC(=N)CCCl
product: C=CC(=N)NC.Cl
reaction energy: 75 ± 2 kJ/mol
barrier: 245 ± 2 kJ/mol

reactant: CNC(=N)CCCl
product: CN.N#CCCCl
reaction energy: 64 ± 2 kJ/mol
barrier: 277 ± 2 kJ/mol

reactant: CNC(=N)CCCl
product: C[NH2+]/C([NH-])=C/CCl
reaction energy: 186 ± 2 kJ/mol
barrier: 286 ± 2 kJ/mol

reactant: CNC(=N)CCCl
product: CNC(=N)C(C)Cl
reaction energy: -5 ± 2 kJ/mol
barrier: 337 ± 2 kJ/mol

reactant: CNC(=N)CCCl
product: CCCl.CN=C=N
reaction energy: 96 ± 2 kJ/mol
barrier: 404 ± 2 kJ/mol

reactant: CNC(=N)CCCl
product: CCCl.CNC#N
reaction energy: 81 ± 2 kJ/mol
barrier: 448 ± 2 kJ/mol

reactant: NC(O)(O)[C@@]12CC[C@@H]1C2
product: N.O=C(O)[C@@]12CC[C@@H]1C2
reaction energy: -23 ± 3 kJ/mol
barrier: 148 ± 3 kJ/mol

reactant: NC(O)(O)[C@@]12CC[C@@H]1C2
product: NC(=O)[C@@]12CC[C@@H]1C2.O
reaction energy: -23 ± 3 kJ/mol
barrier: 149 ± 3 kJ/mol

reactant: NC(O)(O)[C@@]12CC[C@@H]1C2
product: N=C(O)[C@@]12CC[C@@H]1C2.O
reaction energy: 42 ± 3 kJ/mol
barrier: 208 ± 3 kJ/mol

reactant: NC(O)(O)[C@@]12CC[C@@H]1C2
product: C=CCC(=C)C(N)(O)O
reaction energy: -34 ± 3 kJ/mol
barrier: 279 ± 9 kJ/mol

reactant: NC(O)(O)[C@@]12CC[C@@H]1C2
product: C1C[C@H]2C[C@@H]12.NC(=O)O
reaction energy: -24 ± 3 kJ/mol
barrier: 294 ± 3 kJ/mol

reactant: C=CC#CC(C)(N)F
product: C=CC#CC(=C)N.F
reaction energy: 62 ± 2 kJ/mol
barrier: 189 ± 2 kJ/mol

reactant: C=CC#CC(C)(N)F
product: CC(N)=C=C=CCF
reaction energy: 42 ± 2 kJ/mol
barrier: 244 ± 3 kJ/mol

reactant: C=CC#CC(C)(N)F
product: CC1(F)[C-]=C=CC[NH2+]1
reaction energy: 276 ± 2 kJ/mol
barrier: 302 ± 2 kJ/mol

reactant: C=CC#CC(C)(N)F
product: CC=C=C1NC1(C)F
reaction energy: 101 ± 2 kJ/mol
barrier: 332 ± 3 kJ/mol

-----

Computed barriers and reaction energies (electronic energies, gas phase; machine-learned potential, ±0.6 kcal/mol)

CC(/N=C(/CN)[NH2:2])=[O:1] → C/C(=N/C(CN)=[NH:2])[OH:1] ([1,5] hydrogen shift): broken N2–H3; formed O1–H3; barrier 11.7 kcal/mol   ΔE 8.6 kcal/mol

CC(=O)/[N:1]=[C:2](\N)C[NH2:3] → CC(=O)[NH:1][C:2]1(N)C[NH:3]1 (rearrangement): broken N3–H4; formed N1–H4, C2–N3; barrier 52.0 kcal/mol   ΔE 21.6 kcal/mol

NC/C(N)=[N:2]/C(=O)[CH3:1] → NCC(=[NH2+])[NH:2]C([O-])=[CH2:1] ([1,3] hydrogen shift): broken C1–H3; formed N2–H3; barrier 64.8 kcal/mol   ΔE 29.4 kcal/mol

NC/C(N)=N/C([CH3:1])=[O:2] → NC/C(N)=N/C(=[CH2:1])[OH:2] ([1,3] hydrogen shift): broken C1–H3; formed O2–H3; barrier 72.5 kcal/mol   ΔE 21.6 kcal/mol

-----

Lowest calculated barriers found (gas phase, electronic energies; reactants and products apart; from a machine-learned potential)

reactant: CC(Cl)=C=NN.OC/C=C/NO
product: C[C@H](Cl)/C(=N\N)[C@@H](/C=N/O)CO
reaction energy: -220 ± 4 kJ/mol
barrier: 79 ± 4 kJ/mol

reactant: CC(Cl)=C=NN.OC/C=C/NO
product: C[C@](Cl)(/C=N\N)[C@H](/C=N\O)CO
reaction energy: -198 ± 4 kJ/mol
barrier: 140 ± 4 kJ/mol

reactant: O=C1CC1Br
product: C=CC(=O)Br
reaction energy: -139 ± 1 kJ/mol
barrier: 100 ± 2 kJ/mol

reactant: O=C1CC1Br
product: Br/C=C1/CO1
reaction energy: 40 ± 1 kJ/mol
barrier: 164 ± 9 kJ/mol

reactant: O=C1CC1Br
product: C=C1OC1Br
reaction energy: 32 ± 2 kJ/mol
barrier: 173 ± 9 kJ/mol

reactant: CCN=C=C(NC)C(C)(C)Br
product: CC/N=C(\Br)C(NC)=C(C)C
reaction energy: -47 ± 3 kJ/mol
barrier: 85 ± 3 kJ/mol

reactant: CCN=C=C(NC)C(C)(C)Br
product: CC/N=C\C(=N\C)C(C)(C)Br
____________
“Why not?”
“Your naivety is charming at best.”
“Well, we are not often in each other’s company,” she had replied. “The night will hold little significance for you after you have had a tumble with Miss Hollingsworth or whomever you choose next. I daresay you will have forgotten the night altogether after your next visit here.”
She wondered if he had forgotten, then told herself that of course he had. She was but one of many whom he, a known rake, had taken to bed, and had done so, undoubtedly, with reluctance.
“I wonder if we should invite Mr. Carleton to dinner?” Mrs. Abbott mused aloud. “I think he could be persuaded to take an interest in Millie, now that her dowry is the sum of four thousand pounds.”
“Mr. Carleton!” Mildred shuddered. The man was worse than Haversham.
“His family’s merchant business does very well, I understand.”
“He lobbied against the abolition of the slave trade.”
“He was not the only one, my girl. And do not suppose that you can disparage such prospects simply because you have a dowry of four thousand. Four thousand!” she cried, her voice shrill this time from glee. “Mrs. Porter had thought her nephew too good for the likes of Millie, but she will have to reconsider now that Millie has four thousand pounds!”
Mildred frowned. Mrs. Porter’s nephew, a portly fellow afflicted by gout and who disdained of bluestockings and the need for women to display their intelligence, was hardly a better prospect than Carleton. This would not do. This would not do at all. She saw a dinner table full of prospective suitors her mother had invited, hours upon hours of making polite conversation with dull-wits and no end to her mother’s efforts at matchmaking.
“But I think Mr. Winslow, her neighbor, may also take an interest in Millie. He had been courting Miss Bennett, but I heard she had taken a fancy to some dandy.”
“I thought Winslow to be courting Miss Stephenson,” Mr. Abbott commented.
“That was last year, shortly after he was courting Miss Drury. Or was it Miss Laney he had been partial to?”
Mildred leaped to her feet. “I think I shall go for a walk.”
“Alone?” Mr. Abbott inquired, looking up from his paper, perhaps fearing he would be compelled to keep her company, though it was her custom to take solitary walks.
“I may stop to visit Mrs. Bridges,” Mildred replied, regretting the necessity to fib. In truth, she intended to pay a visit to her cousin.
“Do not make it a long visit, as dusk will be upon you before you realize.”
“Yes, Papa.”
As she exited the drawing room, she heard her mother say, “Perhaps I shall take tea with Mrs. Elliott tomorrow. She has a sea captain staying with her. He is quite a bit older than Mildred, and his complexion reminds me of worn leather, but that is to be expected when one spends as many days beneath the sun as he must…”
Mildred threw on a pelisse, quickly pinned on her bonnet, and slipped on her gloves as she hustled out the door. It was no short distance to Grosvenor Square, where Alastair lived, but she was unafraid of walking.
She could not permit Alastair to increase her dowry to such an amount. It was beyond generous, a trait she—or anyone else—would not have expected to exist in the Marquess. What could have possibly prompted such a gesture from him? She doubted her father, who had been quite nervous at requesting a dowry in the first place and would likely not have done it if not for the prodding of his
wife, would have ventured to ask for it.
But why would Alastair have volunteered to raise her dowry? Lest his aunt had persuaded him to? Mildred supposed this must be so. Lady Katherine had a kind heart and was partial to Mildred. She would have to thank her ladyship, but they simply could not accept so generous a dowry. Mildred shuddered to think whom else Mrs. Abbott had in store for her.
Mildred quickened her steps. Though she would rather not make any further requests of her cousin, especially when she had exacted quite a bit from him already, she simply had to convince Alastair to rescind the four thousand pounds.
MILDRED SCANNED THE gaming hall looking for her cousin. She spotted him at the faro table flanked on either side by two beauties. The flaxen-haired beauty to his right leaned often toward him, her shoulder grazing his every other minute. The woman to his left had wide rouged lips, and the longest lashes Mildred had ever seen. She batted them at Alastair from behind her ivory-handled fan.
The attentions of the two women did not surprise Mildred, for the Marquess of Alastair had a striking, if not imposing, countenance framed by the d’Aubigne curls of ebony and all the qualities desired in form for his sex: a broad chest, square shoulders, and posture that accentuated his height. Though Mildred had not been struck at first by his handsomeness, for his eyes did not glimmer with charm and he did not often smile, since their encounter at Château Follet, she had come to find him compelling in other ways.
“Please let Lord Alastair know that his cousin wishes to speak to him,” Mildred informed the footman. She could tell the Marquess was engrossed in his game, for he paid the two women beside him little attention. Mildred would not be surprised if he should choose to ignore her request for an audience. His butler, in informing her of his lordship's whereabouts, had warned her that he would not wish to be disturbed. For that reason, Mildred had kept her bonnet and coat.
She drew in a sharp breath as she watched the footman deliver her message to Alastair. Her cousin glanced up from his cards, he seemed neither pleased nor displeased, and Mildred decided it mattered not if he should see her. If he declined, she could always write him a letter expressing her gratitude. Indeed, she wondered at the necessity in coming to deliver her thanks in person. She wondered at her own eagerness. Had it been simply an excuse to see him?
Gorgette Brown Boxset: A Collection of Steamy Regency Romance Page 33